
Monday, December 26, 2016

Luther Privately Admitted He Was Wrong About the Lord's Supper?

On a discussion board I frequent someone mentioned "a myth which survived for centuries that Luther privately admitted he was wrong about the Supper but didn't want to admit it publicly because people might doubt his other doctrines," and further that "Schaff, a Reformed historian and polemicist, found it necessary or desirable to mention the myth and refute it in the nineteenth century."

These comments coincided with my recent entry, Luther Acknowledged His Errors on the Real Presence in the Lord's Supper? so I was intrigued enough to track down what  Philip Schaff stated. The comments in question appear in either Vol. 6 or 7 of Schaff's History of the Christian Church, "Modern Christianity: The German Reformation" depending on what edition is utilized. Google Books Second Revised Edition of 1916 has the comment at 6:659. After documenting Luther's last attacks on the Sacramentarians and his lifelong adherence to the Real Presence in the Lord's Supper, Schaff states:
In view of these last utterances we must, reluctantly, refuse credit to the story that Luther before his death remarked to Melanchthon: “Dear Philip, I confess that the matter of the Lord’s Supper has been overdone;"(1) and that, on being asked to correct the evil, and to restore peace to the church, he replied: “I often thought of it; but then people might lose confidence in my whole doctrine. I leave the matter in the hands of the Lord. Do what you can after my death." (2)
(1) “Der Sache vom Abendmahl ist viel zu viel gethan."
(2) Hardenberg, a Reformed minister at Bremen (d. 1574), reported such a conversation as coming from the lips of his friend Melanchthon; but Melanchthon nowhere alludes to it. Stahelin (John Calvin, I. 228 sq.) accepts, Kostlin (M.L., II. 627) rejects the report, as resting on some misunderstanding. So also C. Bertheau in the article “Hardenberg” in Herzog’, V. 596 sq. Comp. Diestelmann, Die letzte Unterredung Luthers mit Melanchthon uber den Abendmahlsstreit, Gottingen, 1874; Kostlin’s review of Diestelmann, in the “Studien und Kritiken," 1876, p. 385 sqq.; and Walte in the “Jahrb. fur prot. Theol.," 1883. It is a pity that the story cannot be sufficiently authenticated, for it certainly expresses what ought to have been Luther’s last confession on the subject.
Upon a little further digging I came across more details from The Lutheran Church Review:
Already during Luther's lifetime the rumor was circulated that he had after all abandoned his former view in regard to the Lord's Supper. This caused him to publish one more declaration on the subject in 1544. Besides it was no secret to him that his great associate Melanchthon, “with a dangerous yearning for peace which must have been hollow and transient” (Krauth), had left the position which he had so clearly expressed in the Augsburg Confession of 1530. Moreover, Luther to his greatest indignation heard that one of his former students and housemates, Dévay, had smuggled the Reformed doctrine under his (Luther's) name into Hungary. These and similar provocations caused him to write this last declaration on the subject in the sharpest possible manner. In this “Short Confession” he does not argue; he simply reaffirms in the strongest possible terms his faith in the real presence; he also expresses his total and final separation from the Sacramentarians and their doctrine. “Standing on the brink of the grave and in view of the judgment-seat, he solemnly condemns all enemies of the sacrament wherever they are.” (Schaff). Still before a quarter of a century had passed the rumor again spread that Luther shortly before his death regretted the position he had taken against the Swiss. Hardenberg, a Reformed minister at Bremen, declared under oath that he had heard from the lips of Melanchthon that Luther had requested Melanchthon to come to him, and had then said: “Dear Philip, I confess that the matter of the Lord's Supper has been overdone.”—DerSache vom Abendmahl ist viel zu wicl gethan. And that on being asked to correct the evil he replied: “I often thought of it; but then people might lose confidence in my whole doctrine. I leave the matter in the hands of the Lord. Do what you can after my death.” Melanchthon never quotes such words in his writings or letters. Are they historical or not? Schaff very reluctantly rejects the correctness of the report, but adds in a foot-note: “It is a pity that this story cannot be sufficiently authenticated, for it certainly expresses what ought to have been Luther's last confession on the subject.” Several books and many articles were written on this question. The latest investigation is by Prof. Hausleiter, of Greifswald, in the Neue Kirchliche Zeitschrift, Vol. 1899. He proves (as we think beyond doubt) by unearthing new and so far unknown material that the words, at least in substance, came from Luther and Melanchthon, but referred to an entirely different subject. He proves that already during Luther's life-time the publication of Luther's collected writings was commenced (the Wittenberg Edition) though the printing of the first volume was not completed until two years after his death. In this first volume also the writings concerning the Sacrament were to be contained. Bucer, who now sided with Luther, desired that the scorching words of Luther referring to him and his miserable tactics (described in Article I.) should be omitted. He did not venture to ask this of Luther himself. but urged his request through the Elector and Melanchthon. Luther at first refused point blank, but a few days before leaving Wittenberg for Eisleben, where he died, consented to permit the change. The words quoted by Hardenberg referred to this omission. For this reason the words were omitted in the first Wittenberg edition. We have clear and very positive declarations of Luther made shortly before his death showing that he was far from abandoning or modifying his conviction in regard to the Lord's Supper. He remained steadfast in his confession unto the end.
That there have been historians that think Luther changed his view can be seen by the following example from Paul Emil Henry's  The Life and Times of John Calvin, the Great Reformer, Volume 2 (1849):
The testimony of Dr. Alesius Scotus, a professor at Leipzig, and the friend of Luther and Melancthon, is well known, and has been often printed. In his answer to Ruard Tapper's defence of the Louvain articles, he says, "They do as if they were ignorant of what Luther said to Philip, ere he set out for his native province, where he died. Philip related it to many, and in various ways, that Luther, unasked, said, 'I own that too much has been done respecting the sacrament:' and when Philip answered, 'Let us then, my good doctor, for the sake of the churches, publish some pacific treatise, in which we may clearly unfold our views'—Luther replied, 'My Philip, I have thought anxiously on this matter; but as I might throw suspicion upon the whole doctrine, I will only commend it to the good care of God. Do you do something after my death.' These words were written down from Melancthon's own mouth." It was the wish of the latter to mention the subject in his testament, but he died too soon. The witness of Dr. Alesius, who had the account from Melancthon himself, is therefore valuable. It seems certain, that as Zwingli had a deeper insight into the sacrament in the latter years of his life, Luther also, a year before his death, was of one faith and of one mind with Calvin. He regarded him as a brother, and viewed his doctrine as fitted to restore union to the distracted church. And as Luther inclined to Calvin, so did Calvin to Luther. He twice declared his assent to the Augsburg Confession, and stated that, in his opinion, the formulary of the Zurich Union contained whatever was found in the Confession.


  1. Hi James,
    I just discovered your website. I am the author of the website on the Netherlands Reformed Church: In 2015 you wrote a blog on the NRC and referred to my site. Thanks for your work!!

  2. Hi Phil,

    Thanks for your comment. I've been meaning to revisit some of the comments left under that entry. If I recall, an NRC person left some long comments a few months ago, and I never responded... I simply lack the desire to engage the topic.

    I haven't had much NRC interaction lately. The topic was pertinent when I wrote about it because a friend was smitten with the NRC... but that person has since moved on.

Next comes numbers from a calculation. The piece continues afterwards.
____________
Isomers, calculated energies in kJ/mol (electronic energies, gas phase; best shapes found)

C=CC(=C)N[SiH2]Cl  0
CC1=C(Cl)C[SiH2]N1  57 ± 2
C=C1N[SiH2]CC1Cl  62 ± 2
CC1=N[SiH2]CC1Cl  62 ± 2
ClCC1=CC[SiH2]N1  65 ± 2
N=C1C[SiH2]CC1Cl  111 ± 2
Cl[C@@]12C[C@@H]1C[SiH2]N2  119 ± 2
[CH-]=C1[NH2+][SiH2]CC1Cl  385 ± 2

N/N=C1/C=C(S)C(=O)O1  0
NNC1=CC(=S)C(=O)O1  46 ± 3
N/N=C1/CC(=S)C(=O)O1  49 ± 3
N=N[C@@]12C[C@]1(S)C(=O)O2  220 ± 3
N=N[C@@]12CC(=S)[C@]1(O)O2  307 ± 3

C=C(Cl)/C(CC)=[NH+]\[O-]  0
C=C(Cl)C(CC)N=O  39 ± 2
CC/C=C(/Cl)CN=O  44 ± 2

C#CN(C#CC#N)CO  0
N#CC1=C=[N+](CO)[C-]=C1  85 ± 9
OCN1C2=C=C=NC=C21  288 ± 3

CC1(Cl)OC=C(O)/C1=C\CF  0
C[C@@]1(Cl)/C(=C(/O)C=O)[C@@H]1CF  56 ± 3
C[C@]1(Cl)[C@@H](CF)[C@@]12C(=O)[C@@H]2O  170 ± 3

C=C/C(C)=C/C(=C)SN  0
C=C1CC(C)(SN)C1=C  30 ± 3
C=C=C(C)CC(=C)SN  65 ± 3
C#C[C@@]1(C)C[C@@]1(C)SN  97 ± 3
C=C=C(C)CC(C)=S=N  126 ± 3


Calculated start, saddle point and product (electronic energies, gas phase; ±0.6 kcal/mol)

CO/C(Cl)=C(\C)Cl → CC(C)(Cl)C(=O)Cl ([1,3] shift of a group)

Start (Å)
C -1.3 1.4 1.0
O -0.2 0.5 1.1
C 0.7 0.6 0.0
Cl 1.4 2.2 -0.2
C 1.0 -0.5 -0.7
C 0.4 -1.8 -0.5
Cl 2.2 -0.4 -2.0
H -1.9 1.2 1.9
H -1.9 1.1 0.1
H -1.0 2.4 0.9
H -0.1 -2.1 -1.5
H -0.4 -1.8 0.3
H 1.1 -2.5 -0.2

Saddle point (Å), 72.2 kcal/mol above the start
C -1.6 0.6 0.1
O -0.1 1.3 1.3
C 0.8 1.0 0.5
Cl 2.3 1.9 0.8
C 0.8 0.1 -0.5
C 0.4 -1.4 -0.1
Cl 1.9 0.2 -1.8
H -2.1 0.5 1.0
H -1.7 -0.3 -0.5
H -1.6 1.5 -0.4
H -0.3 -1.8 -0.9
H -0.1 -1.4 0.8
H 1.3 -2.0 -0.1

Product (Å), -30.7 kcal/mol from the start
C -1.3 0.3 -0.5
O -0.1 2.0 1.3
C 0.6 1.2 0.8
Cl 2.3 1.1 1.2
C 0.2 0.2 -0.2
C 0.6 -1.2 0.2
Cl 1.0 0.6 -1.8
H -1.9 0.1 0.4
H -1.6 -0.4 -1.3
H -1.6 1.3 -0.8
H 0.2 -1.9 -0.6
H 0.1 -1.5 1.1
H 1.6 -1.3 0.3

Bond lengths, start to saddle to product (Å; atoms in order): C1-O2 1.43, 2.05, 2.75; C1-C5 3.39, 2.49, 1.52


C/C=C(\P)C(C)(F)CC → C=C(CC)/C(P)=C/C.F (loss of hydrogen fluoride)

Start (Å)
C 0.4 -1.0 -3.2
C 0.0 -0.2 -2.0
C 0.0 -0.6 -0.7
P 0.6 -2.3 -0.3
C -0.4 0.4 0.3
C -1.5 -0.2 1.2
F -1.0 1.5 -0.3
C 0.8 0.9 1.1
C 0.4 1.9 2.2
H 0.9 -2.0 -2.9
H -0.4 -1.2 -3.9
H 1.1 -0.4 -3.8
H -0.4 0.8 -2.3
H 1.1 -2.0 1.0
H -0.6 -2.8 0.2
H -1.1 -1.0 1.8
H -2.3 -0.7 0.6
H -1.9 0.5 1.9
H 1.4 1.4 0.4
H 1.3 0.1 1.6
H -0.2 1.4 3.0
H -0.2 2.7 1.8
H 1.3 2.4 2.6

Saddle point (Å), 55.4 kcal/mol above the start
C 0.2 -0.8 -3.2
C -0.0 -0.2 -1.9
C 0.0 -0.7 -0.7
P 0.6 -2.4 -0.5
C -0.2 0.0 0.5
C -1.5 -0.2 1.2
F -1.2 1.8 -0.3
C 0.9 0.8 1.1
C 0.5 1.7 2.3
H 0.7 -1.8 -3.1
H -0.7 -1.0 -3.8
H 0.9 -0.2 -3.8
H -0.4 0.9 -2.0
H 1.2 -2.3 0.8
H -0.6 -2.9 0.1
H -1.5 0.0 2.3
H -2.1 -1.0 0.9
H -1.8 0.9 0.6
H 1.4 1.4 0.3
H 1.6 0.0 1.4
H 0.2 1.1 3.2
H -0.2 2.4 2.0
H 1.4 2.2 2.6

Product (Å), +9.6 kcal/mol from the start
C 0.0 -1.0 -3.2
C -0.3 -0.4 -1.9
C 0.1 -0.8 -0.7
P 1.1 -2.3 -0.5
C -0.3 -0.1 0.6
C -1.6 0.1 0.8
F -1.0 2.8 -0.4
C 0.8 0.4 1.5
C 0.3 1.2 2.6
H 0.5 -2.0 -3.1
H -0.9 -1.2 -3.8
H 0.6 -0.3 -3.8
H -0.9 0.5 -1.9
H 2.3 -1.7 -0.0
H 0.7 -2.7 0.8
H -2.0 0.6 1.7
H -2.4 -0.3 0.2
H -1.1 1.9 -0.1
H 1.5 1.0 0.8
H 1.4 -0.5 1.8
H -0.3 0.7 3.3
H -0.2 2.1 2.3
H 1.2 1.6 3.2

Bond lengths, start to saddle to product (Å; atoms in order): C5-F7 1.41, 2.12, 3.14; C6-H18 1.09, 1.23, 2.13; F7-H18 2.51, 1.40, 0.93


Computed reactions, easiest found (gas phase, no zero-point energy; reactants and products apart; machine-learned potential, ±0.8 kcal/mol)

OCPNCS.[C]1COC=N1

| product | barrier (kcal/mol) | reaction energy (kcal/mol) | kind |
|---|---|---|---|
____________
Back to the piece.


You've gotta ask yourself one question: "Do I feel lucky?"